Time To Get Back To Exercising


How To Avoid Injury After Coronavirus Isolation

Although many fitness facilities have been open in the Bay Life area since late May, there are a significant percentage of us who are just now starting to venture back into our favorite health club, because of concerns over the Coronavirus. However, before we pick up the dumbbells once again, we might need to be cautious. During the pandemic, many of us have been more sedentary and when we exercise less, our physical condition declines, which may increase the risk of injury. So how can we return to the gym safely?
Bottom line, Ease into it!

When we stop being active, our physical condition declines. This is known as “deconditioning.” While deconditioning can be rapid, reconditioning the body is slower. Upon returning to the gym we might feel like our muscles are “tighter” and we’re breathing more heavily. We may also feel that our joints are stiff, or that we reach our pain threshold well before we are used to. These are all normal signs that should improve after a few workouts or over several weeks.

But engaging in high-intensity movements or increasing loads too quickly can be a risk for injury. People might assume they can jump back into pre-pandemic exercise without considering the reduced capacity of their body. Research has found those with lower activity before starting gym-based exercise are more likely to experience injury on their return to the gym.

To prevent this, the recommendation is to ease back into your exercise routine. Consider reducing your intensity or load to 70-80% of your pre-pandemic efforts for a few weeks. If you’re used to doing a 50 lb. dumbbell bench press, consider starting at around 35 lbs. and building gradually from there.

Make sure to use a specific warm-up for the exercise you do. For example, if you are doing calf raises, warm up by doing them without weights before progressing to using your desired load.

We also recommend you set realistic goals to allow your body to adjust and to focus on re-establishing healthy habits and routine.

As you ease back into exercise, it is wise to acknowledge everything happening in your life. Our physical responses to exercise are influenced by a range of factors. Poor sleep, stress, nutrition, alcohol intake, our history of exercise and many other factors can affect our body’s response and risk of injury.

Remember, the benefits of exercise far outweigh the potential risks when getting back into the gym. Your enthusiasm just needs to be tempered with a realistic view of your current condition, not the memory of your ability three or four months ago.

For more information, contact Nora or Jason Clements at Bluewater Fitness, 850.279.6767 or info@bluewaterfitness.net. Visit us on the web at bluewaterfitness.net.

Reference: theconversation.com.

**Request**
Give each line below that contains "products".

**Material**
=====
Calculated reactions (gas phase, electronic energies; reactants and products apart; closed-shell steps only; machine-learned potential)

CC(C)(C)[CH:4]=C=[N:3][CH2:2][CH3:1]>>CC(C)(C)[CH2:4]C#[N:3].[CH2:1]=[CH2:2]
broken C1–H5, C2–N3; formed C4–H5
ΔE -24 ± 3 kJ/mol   barrier 161 ± 3 kJ/mol

CCN=[C:1]=[CH:2]C(C)(C)[CH3:3]>>CC/N=[CH:1]/[CH:2]1C(C)(C)[CH2:3]1
broken C3–H4; formed C1–H4, C2–C3
ΔE -5 ± 3 kJ/mol   barrier 268 ± 9 kJ/mol


CS[Si]1(C)[CH2:1][S:2]1.C[C:3]1([SiH3])C=[CH:4]1>>CS[Si@]1(C)[CH2:1][C@@H:4](/C=[C:3](/C)[SiH3])[S:2]1
broken C1–S2, C3–C4; formed C1–C4, S2–C4
ΔE -287 ± 3 kJ/mol   barrier 207 ± 3 kJ/mol


CC1=[C:1](F)C[CH2:2]N1C>>CC1=[N+](C)[CH-:2]C[CH:1]1F
broken C2–H3; formed C1–H3
ΔE +101 ± 2 kJ/mol   barrier 245 ± 2 kJ/mol

CC1=[C:1](F)C[CH2:2][N:3]1C>>C/C([C:1]1(F)C[CH2:2]1)=[N:3]\C
broken C2–N3; formed C1–C2
ΔE +58 ± 2 kJ/mol   barrier 292 ± 9 kJ/mol

C[N:2]1CCC(F)=C1[CH3:1]>>C[NH+:2]1CC[C-](F)C1=[CH2:1]
broken C1–H3; formed N2–H3
ΔE +245 ± 2 kJ/mol   barrier 312 ± 2 kJ/mol

CN1C[CH2:4][C:2]([F:3])=[C:1]1C>>CN1C[CH:4]=[CH:2][C:1]1(C)[F:3]
broken C2–F3, C4–H5; formed C1–F3, C2–H5
ΔE -30 ± 2 kJ/mol   barrier 345 ± 2 kJ/mol
=====

**Reply**
Calculated reactions (gas phase, electronic energies; reactants and products apart; closed-shell steps only; machine-learned potential)